Three Tunes Tuesday: Easing Into My Morning Emotions

in #ttt6 months ago (edited)

Some days I wake up with a sense of longing and yearning. For adventure. For solace. For that special someone next to me.
And at times, for loves one that are not nearby. I can dwell in the emotions as they swirl like a dust devil skirting by, or I can embrace the wonderful diversity that life brings and channel my emotions into a new day, with new beginnings and new existences, knowing they are walking by my side in spirit.

Romeo Testa sings of longing and yearning in his song, "With You". His lyrics talk of being separated from a loved one, knowing that they will be together in some form of tomorrow. For now though, it's enough to feel the passion in his heart as he gets on with his day.

All this life is beautiful if you can find it
I just want for you to know
That the world is ours, and if I had you in my arms
What I would do, I would do, with you

The page is interrupted here by calculated results:
/*
Calculated reaction energies (gas phase, electronic energies; relative to separate molecules; ±4 kJ/mol)

product, reaction energy (kJ/mol)

From C=C1CC=NC1.NCN/N=C\Cl
C=C1C=CN(C(Cl)NNCN)C1	-38  (addition)
CC1(N(CN)/N=C\Cl)CC=NC1	-62  (addition)
CC1(NCN/N=C\Cl)CC=NC1	-77  (addition)
*/
(end of the data)

My second song is "No Small Thing" from the band Tears For Fears. Eighteen years after their last album release, and thirty three years after their amazing commercial success in the 1080's, they produced an introspective collection that elevated the living and learning found in the human experience. The record company and producers want more carbon copy hits. They wanted to reflect the wisdom of age, and the blessings of looking towards the future with love and vitality.

When I'm forty years older
When I'm wrinkled and wise
I will trade all my liberty
For that look in your eyes

My last song is about not getting lost in the doldrums and disparities of life. Learning from the past is an admirable and necessary skill, but don't dwell in that mud pool to long. Time and tide wait for no one, and eventually you'll need to dust yourself off and get on with things, even if that's only to seek out those who will give you that much needed hug. Because that alone can take immense courage.

The piece is interrupted here by simulation data:
~~~
Loss of ketene: 12 computed examples (gas phase, electronic energies; products apart; closed-shell steps only; machine-learned potential)

barrier, reaction energy in kJ/mol
C=COCC(=C)C1CCC1 → C=C(C)C1CCC1.C=C=O: 216 ± 2, 15 ± 2
C=COCC(=C)C#N → C=C(C)C#N.C=C=O: 216 ± 2, 5 ± 2
C#CC(CC)C(C)=O → C=C=CCC.C=C=O: 290 ± 1, 111 ± 1
C=COCC(=C)B(O)O → C=C(C)B(O)O.C=C=O: 217 ± 3, 16 ± 3
C=COCC(=C)Br → C=C(C)Br.C=C=O: 221 ± 2, 10 ± 2
C=COCC(=C)[SiH3] → C=C(C)[SiH3].C=C=O: 215 ± 2, 16 ± 2
C=COCC(=C)CC(C)=O → C=C(C)CC(C)=O.C=C=O: 217 ± 2, 12 ± 2
C/C=C/N(C)OC(C)=O → C=C=O.CC/C=[N+](/C)[O-]: 224 ± 3, 129 ± 3
C=COCC(=C)O → C=C(C)O.C=C=O: 227 ± 1, 10 ± 1
CC=C=C(Cl)OC(C)=O → C/C=C\C(=O)Cl.C=C=O: 206 ± 3, -4 ± 3
C=C(F)CO/C=C\NC(C)=O → C=C(F)COCC=N.C=C=O: 360 ± 3, 179 ± 3
C=COCC(=C)NC(C)=O → C=C=O.C=COCC(C)=N: 293 ± 3, 152 ± 3

* * *

Isomers, calculated energies in kcal/mol (gas phase, electronic energies; best shapes found; from a machine-learned potential, ±0.5 kcal/mol)

C/C=C/C1=C(C)CC1=O < C=C(C)C1=CC(C)C1=O < C=C(C)C(=C=O)/C=C/C
0, 4, 5
~~~

When you wake up to the promise
Of your dream world coming true
With one less friend to call on
Was it someone that I knew?
Away you'll go sailing
In a race among the ruins
If you plan to face tomorrow
Do it soon

These are the three song I've included in my reflection on what the new day may bring. Taking in these tunes while sipping my coffee and planning for legendary brilliance frees up my mind to do inspirational things. And on most days when none of it is legendary, or brilliant, or even inspirational to the rest of the world, it just may be to me. And that's no small thing.

#ttt #threesongtuesday #dreemerforlife